Hiking HawkWatch Trail To Mt. Pisgah Peak
I had never heard of HawkWatch until recently when we were looking into interesting day hikes that we could take. I love to find things of interest in the areas that we travel to that aren’t necessarily the popular sites or well known to everyone. Sometimes the small, out of the way places have the best hidden gems! So, before I start talking about our actual hike, I want to talk a little bit about HawkWatch itself – what it is and where it is located.
HawkWatch International
Founded in 1986, HawkWatch International is a non-profit organization that is based out of Salt Lake City, Utah. Their main purpose is to study the migration of raptors. Raptors have a migratory path that they follow every year as they fly to warmer climates for the winter. This path stretches all the way from Canada to southern Argentina! The path is over 8,000 miles long, and part of it just happens to pass through Nevada!

Every year between 10,000 and 25,000 birds visit the site which is located in the Goshute Mountains, just 30 miles south of West Wendover, Nevada. These birds consist of over 18 different species including hawks, eagles, vultures and falcons! It is at this site that wildlife biologists capture, survey, band and release the raptors in an effort to learn more about the raptors themselves as well as the impact our environment and landscapes have on them.
Anyone can hike up to the remote site at any time, but it is only during peak migration season that the biologists are up there. They welcome people of all ages to come up and watch, participate and learn. Visitors during the month of October are invited to help count, band and study these raptors – all while enjoying an amazing hike and the beautiful views from the almost 9000′ peak of Mt. Pisgah!
Lace up your hiking boots, grab some water, and come with us as we take you up the HawkWatch Trail to the peak of Mt. Pisgah!
HawkWatch trail is located in the Goshute Mountains, about 30 miles south of West Wendover, Nevada. To get there, take Highway 93 for about 24 miles. Turn right at the Goshute Raptor Migration sign, and follow the signs with binoculars on it (about 5 miles of dirt roads).
The roads are in good condition and I would say pretty accessible by most vehicles.
Along the drive, we stopped quite often so that I could jump out and get pictures. We didn’t visit during peak migration season, but we did visit while all of the wildflowers were in bloom, and there are a LOT! I will post all of the wildflower pictures that I took, as well as their description at the end of this post.
We also came across several survey markers.
We didn’t see much in the form of actual wildlife, but we did see plenty of tracks – and poop!
Along with all of the raptors that come through here, there are also plenty of mule deer, mountain lions and marmots. There are also wild horses, which we have seen, but not on our hike.

The trailhead parking is at the edge of Christmas Tree Canyon, likely named due to all of the pine trees that are found here – including the Bristlecone Pine!!
This is where the trail begins!
For about the first mile, the hike is pretty easy. Mostly flat, and the trail is very wide and visible. It winds its way past cliffs and through fields filled with more wildflowers!
Shortly in to our hike, we came across a small cave in the side of a cliff. We climbed up to it, and looked around a little, before discovering there was an old nest in it. We left everything untouched, took a few photos, and continued on the trail.

After about a mile in, we came to a marker for the Wildlife Viewing area.
There is a box with a ledger in it that you can sign.
We chose to sign it on our way back down – we wanted to make sure we made it to the top first, and this is where the trail begins its (sometimes steep) climb upwards!

Along the way we found a really cool stick that we picked up to use as a walking stick! It is about to come in handy!
We came across so many trees and plants and wildlife poop, and every turn on the path brought a different view and different things to look at!

-- numbers from a calculation --
+++
Calculated barriers for different R in [R]C=CC#N with methanethiol (addition) (gas phase, electronic energies; relative to separate molecules; lowest routes found)

R = difluoromethyl: CS.N#C/C=C/C(F)F → CSC(=N)/C=C/C(F)F

| R | barrier (kcal/mol) | reaction energy (kcal/mol) |
|---|---|---|
| H | 48.9 ± 0.4 | -11.2 ± 0.4 |
| fluoro | 48.6 ± 0.5 | -11.4 ± 0.5 |
| 2-hydroxyethyl | 51.8 ± 0.6 | -10.0 ± 0.6 |
| ethyl | 48.8 ± 0.6 | -10.5 ± 0.6 |
| 4-methoxyphenyl | 46.7 ± 1.0 | -9.5 ± 1.0 |
| methylthio | 49.4 ± 0.6 | -9.9 ± 0.6 |
| ethynyl | 47.7 ± 0.6 | -11.9 ± 0.6 |
| dimethylphosphino | 49.7 ± 0.6 | -9.9 ± 0.6 |
| difluoromethyl | 50.6 ± 0.6 | -12.5 ± 0.6 |
| methylsulfinyl | 50.1 ± 0.6 | -12.6 ± 0.6 |
+++

For part of the hike, I had my eye on another peak, thinking that was where we were headed.

It looked really high up. I would find out later, that the peak we were actually headed to, was hidden from that, and actually higher! Its amazing to me how distorted distances and heights can appear depending on where you are.

As our view and location changed, so did the weather! We watched several times throughout our hike, as the skies turned from sunny and blue, to dark and threatening. Most of the time the storms passed us by, but we did get caught in the rain more than once. Luckily, it never lasted long, and as soon as the sun came back out, it warmed up and we dried off quickly.

After about two and half hours of hiking up, we came across the raptor study site where the biologists set up camp.
This camp sits directly at the base of the Mt. Pisgah summit.
Everything in camp was covered with tarps and canvas to keep it safe, and we didn’t disturb any of it.
We continued on up the trail that would lead to the summit, and on the way we came across what I thought at first were bear-proof garbage receptacles.

Upon a closer look, we realized that it was actually the “restroom” for camp.
There was a canvas tent, which we are assuming is used as a privacy shelter over the commodes, that had been blown over by the weather. This would come in handy shortly!
Just beyond this site was the trail leading up to the summit. Difficult to see at times, we followed it up and around, over a few rocky areas, right to the summit!
We were now standing at 8996′ feet!
The temperature was a good 40 degrees lower than at the base of the trail where we parked the Jeep! As we stood at the summit, in awe of how amazing the view was, a thunderstorm was fast approaching! We could see the approaching massive wall of rain that was about to be right on top of us!
We hurried to sign the log book, and remembered that tent that had been blown over. It was about to become our shelter out of the storm.
We scurried down from the summit, and made it to the tent just in time! It wasn’t until we had climbed into (or under, I suppose) the tent, that we saw all of the messages. We sat there waiting the storm out, eating some lunch (yes, we ate in the “bathroom”) and reading what people had written on the “bathroom walls”.
Once the storm passed and the skies cleared, we were back out and headed down the trail.
As we hiked our way back down (following the exact same route we took up), we noticed things that we didn’t notice heading in the other direction.
One thing that caught my eye, was a few old cans scattered around. My first thought was “I hate that people just throw their trash anywhere!” As we stopped to look at them though, we noticed that the tops were not the “pull tab” tops that are on cans today. We wandered in a little closer. These cans were really rusted, partially buried, and had a couple of bottles with them as well. We started uncovering them to see the labels. All of the cans had the “church key” style opening on them, and the labels were still visible through the rust.
There were a mixture of beer cans and soda pop cans.
All of them dated back to anywhere between the 1930’s and the 1960’s. These cans had likely been here anywhere from 60-85 years! (Still garbage, but cool garbage!)
The bottle of Crown also dates back to 1935-1964.
We also noticed there were some enormous ant hills along the trail!
We stopped at the box to sign the viewing area log on our way out.
As we came back to the beginning of the trail, up above by the cliffs, a hawk circled around. It would be the only raptor we saw on our hike, but we stood and watched for quite a while. It gave us a brief glimpse into how amazing this hike must be during the actual migration season!
The Wildflowers of HawkWatch
Below are some of the wildflowers we saw on our hike. Scroll through for some fun facts about each one!

Butterflies of HawkWatch
We saw a couple of butterflies while we hiked as well…

Looks like an awesome hike, and lots of great info in this post!
It was a fantastic hike and we would totally do it again during the migration season!